Tradition often gets a bad rap. Here at Manolo for the Brides, it’s a common refrain in our articles that you mustn’t feel trapped by tradition or forced to participate in rituals you dislike that have no bearing on the legality or spiritual acceptance of your union.
But you know what? Some people wouldn’t want a wedding stripped bare of all tradition. Most of us feel connected to some wedding tradition, whether it’s required or not.
My own wedding was filled with traditions that I tell brides not to bother with if they don’t mean anything to them personally. I wore white, carried a bouquet of flowers, was attended by a group of female friends, accepted a ring from Mr. Twistie, tossed the bouquet and garter, was walked up the aisle by my father… and the list goes on. While our wedding was quirky, it was also surprisingly traditional.
I think my personal favorite wedding tradition is having the bridal party. Why? Because it represents so viscerally the idea that a couple needs the support of friends and family. It shows the relationship being approved and accepted by those closest to them, whether the ties are those of blood or of the heart.
So I’m wondering, what’s your favorite wedding tradition? What traditions do you intend to follow? For those who are already married, which ones did you follow because you really wanted to? Are there any you didn’t follow, but kind of wish now you had?
Actually, if I could go back and do it again, I would probably follow fewer traditions. I wasn’t as empowered then or as confident in my own wishes. I kind of let my mom take over.
One thing we did differently was to have our wedding cake iced with chocolate icing. It was beautiful.
Traditions or not, I think you are absolutely right that it is about doing what’s important to YOU, not everyone around you who is trying to tell you what to do.
Thanks for stopping by on my SITS day. It was a fun day for me.
The article is interrupted here by simulation data:
/*
Isomers, calculated energies in kcal/mol (electronic energies, gas phase; best shapes found; ±0.8 kcal/mol)

| isomer | energy |
|---|---|
| C/N=C/C(=N)/C(=N\O)C(O)F | 0.0 |
| CN1CC(=N)/C(=N\O)C(F)O1 | 27.6 |
| CN1CC(N)=C(N=O)C(F)O1 | 32.5 |
| CN1CC(=N)/C(=[NH+]\[O-])C(F)O1 | 37.5 |


[1,5] hydrogen shift, calculated (electronic energies, gas phase; closed-shell steps only)

reaction energy in kcal/mol
CC1=CCN=C1N=O → Cc1cc[nH]c1N=O: -22.7 ± 2.1
Cc1c(O)cc(F)n1C → C=C1C(O)=CC(F)N1C: +4.8 ± 0.6
CC/C=C/C(C)=N/C → C/C=C\C=C(/C)NC: +0.7 ± 0.6
O=c1cc(C2CO2)cc[nH]1 → O=C1CC(C2CO2)=CC=N1: +22.8 ± 0.7
N#C/C(Br)=C\O → N=C=C(Br)C=O: +16.0 ± 0.4
CCc1[nH]cc(OC)c1C=O → CCC1=NCC(OC)=C1C=O: +10.8 ± 0.8
[SiH3]C1=NNC2=C1OC2 → [SiH3]C1=C2OCC2=NN1: -4.1 ± 0.6
C/C=C(\CC)C(NC)=C(Cl)Cl → C=C/C(CC)=C(\NC)C(Cl)Cl: +1.9 ± 0.8
C=C/C(CC)=C(\C)C=O → C=C(C=O)/C(=C\C)CC: +1.1 ± 0.4
C=C=N/C(=C\C=O)SC → C=C/N=C(\C=C=O)SC: -13.7 ± 0.6
O=c1cc(O)cc[nH]1 → O=c1cc[nH]c(O)c1: +9.2 ± 0.6
O=C=C=C1CSN1 → OC#CC1=CSN1: +25.1 ± 0.5
O/C=C1/N=C2OCC2CS1 → OCC1=NC2=C(CO2)CS1: +13.3 ± 0.7
O=c1cc(O)cc[nH]1 → O=C1CC(O)=CC=N1: +22.7 ± 0.6
C=C=C1C(=C)CC1=C → C#CC1=C(C)CC1=C: -3.2 ± 0.3


Lowest calculated barriers found (gas phase, electronic energies; products apart; closed-shell steps only; ±0.5 kcal/mol)

reaction, reaction energy, barrier (kcal/mol)
Cc1cc(=O)cco1 >> C#C.CC(=O)C=C=O  57  81
Cc1cc(=O)cco1 >> C=C1OC[C@H]2C(=O)[C@@H]12  47  95
Cc1cc(=O)cco1 >> C=C1C=C(O)C=CO1  20  105
*/
I wore white (well, mostly – I had blue on my neckline and train), my husband and I exchanged rings, we had cake, a bridal party.
What follows is a table of results that someone left in the page.
=====
Isomers by computed energy, kJ/mol (gas phase, no zero-point energy; best shapes found; ±2 kJ/mol)

| isomer | energy |
|---|---|
| CC(=O)c1cc(=O)cco1 | 0 |
| C=C(O)c1cc(=O)cco1 | 38 |
| CC(=O)C#CC(=O)CC=O | 168 |

| isomer | energy |
|---|---|
| CCOC(C)(C)C(N)=O | 0 |
| CCOC(C)CC(=N)O | 60 |
| CCO[C@]1(C)C[C@]1(N)O | 153 |

| isomer | energy |
|---|---|
| C/C=N/C([SiH3])=C(/C)O | 0 |
| CCN=C=C(C)O[SiH3] | 18 |
| CC/N=C(/[SiH3])C(C)=O | 32 |
| C/C=[NH+]/C([SiH3])=C(/C)[O-] | 35 |
| CCNC(=[SiH2])C(C)=O | 63 |
| C=C(O)/C([SiH3])=N\CC | 72 |

| isomer | energy |
|---|---|
| C=C(N)/C(N)=C/OC | 0 |
| COC1CC(N)=C1N | 38 |
| COC(C)C(N)=C=N | 59 |
| COCCC(N)=C=N | 71 |

| isomer | energy |
|---|---|
| CC(=S)/C(N)=C\N | 0 |
| CC1=C(N)C(N)S1 | 35 |
| CC(=S)C(N)C=N | 43 |
| C=C1SNCC1N | 58 |
| C=C([S-])C(N)C=[NH2+] | 163 |

| isomer | energy |
|---|---|
| CC1(C)C=C(O)C(N)=N1 | 0 |
| CC(C)=CC(=O)C(=N)N | 23 |
| CC(C)=C=C(O)C(=N)N | 122 |

| isomer | energy |
|---|---|
| O=CO[C@H]1N[C@H](Br)OC1=S | 0 |
| O=COC1C(=S)OCN1Br | 106 |
| O=COC(C=S)N(Br)C=O | 112 |
| O=COC1=C(S)OCN1Br | 158 |
| O=COSC1=CN(Br)CO1 | 201 |

| isomer | energy |
|---|---|
| C#CCc1cc(=O)cco1 | 0 |
| C#C/C=C(/C=C=O)OC=C | 155 |
| C#C/C=C1/OC[C@H]2C(=O)[C@@H]12 | 167 |

| isomer | energy |
|---|---|
| N=C1OCCN1N | 0 |
| N#CN(N)CCO | 76 |
| NN1[C]NC(O)C1 | 114 |
| N=C1NN1CCO | 168 |
| NN1[C]NOCC1 | 282 |

| isomer | energy |
|---|---|
| CC1CC(CCl)=[N+]([O-])C1 | 0 |
| C[C@H]1CN2O[C@@]2(CCl)C1 | 33 |
| CC1C/C(=C/Cl)N(O)C1 | 37 |
=====
My older brother walked me up the aisle though, because I wanted my brothers to be included (among other reasons) and Dad just met me at the top of the aisle to lift my veil before I walked the last couple of steps by myself. I didn’t throw my bouquet, but just gave it to a niece/flowergirl, and only did something old/new/borrowed/blue by accident.
I didn’t plan it, but I love all the bridal charms that I received!
I think one of the most meaningful traditions is exchanging wedding rings. I think one of the most fun traditions is when the couple cuts the wedding cake together.